Trouble Shooting
In the unlikely event that your Dog fence stops working please follow the procedures set out below. If these do not solve your problem, please call us and we will be happy to help you.
First things First:
If the dog is escaping and you think there may be a collar problem, firstly check the collar fit. If the collar is not tight enough the contacts will not be in touch with the dogs skin and therefore he will not feel any correction; rendering the system useless.
To check the collar fit follow these instructions: Encourage your dog to look up to the ceiling so his neck is completely stretched up, place your finger between the contact posts and the dog’s neck – you should only be able to get one finger between them and be good pressure on your finger. Any more than that and the collar is too loose and needs tightening.
Testing the Dog Fence Collar function and Changing the Training Levels:
Ensure you have your tester (star shaped object) and your collar to hand, this enables you to do all the tests necessary with the collar.
Firstly make sure the collar is drawing power from the battery, to do this you need to locate the test point on the collar. For the mini collars (R7m or R12m) there will be a small ‘D’ shaped indent on the right hand side of the collar & for the large collars (R9 or R12) there will be 2 raised lines located in the same place. Now using the tester place the magnet end (silver tip) to the test point on the collar – you should hear a number of beeps. This indicates the level the collar is on (1 beep=level 1; 2 beeps=level2; etc.) through to level 4 on the R12 & R12m and up to level 7 on the R9 & R7m. The long beep indicates the shock is turned off and the collar is set to audible only. To change the training level on the collar all you need to do is hold the magnet in place, the collar will run through all the levels continuously until the magnet is removed.
If the collar is not beeping through the levels this means there is a battery issue. Ensure the battery is put in the correct way: 3.0v battery for the mini collars needs to be + end up & 3.6v battery for the standard collars need to be + end down. Make sure the battery cap is on securely and re-test the collar with the tester. If it still doesn’t work put a new battery in the collar, which can be ordered from our shop.

If the collar is beeping through the levels then move on to testing the shock is working correctly; to do this you need to take the collar and tester to the DogFence transmitter box (white or grey box plugged into the mains). Hold the tester over the contact posts of the collar – there is 2 holes in the tester with a silver wire running through them. With the tester and collar touching, hold them up to the transmitter panel. If the collar is working correctly you should hear the audible warning (beeping) from the collar; the light on the tester should also flash amber, indicating the shock is working correctly.
If the collar does not beep or the light on the tester doesn’t activate there could be a fault within the collar – you may be covered under our warranty so give us a call to organise a repair or replacement.

Testing the Transmitter
Unrelated to the article above, simulation data:
'''
Loss of hydrogen sulfide, calculated (gas phase, no zero-point energy; products apart; closed-shell steps only; ±2 kJ/mol)

(reaction energy; kJ/mol)
CC1CN(S)N1S → CC1C[N+]([S-])=N1.S: 2
NC(O)(S)CCNS → NC(=O)CCNS.S: -30
O/N=C/C(O)=N/CS → C=NC(=O)/C=N/O.S: 72
NC(O)(S)CCNS → N=C(O)CCNS.S: 22
CNC(CSC(=O)S)OC → COC1CSC(=O)N1C.S: -25
CC[C@@](N)(S)[C@@H](C)P → CCC(=N)C(C)P.S: 54
N=C1CC=C(N)C1(S)Cl → N=C1C=CC(N)=C1Cl.S: 61
CCCC(C)N(O)S → CCCC(C)N=O.S: 45
N[C@@H]1CO[C@@H]1ONCS → C=NO[C@H]1OC[C@H]1N.S: 50
CC(N)(N)C(C)(F)S → C=C(F)C(C)(N)N.S: 102
CC(C)(S)C(N)NS → C=C(C)C(N)NS.S: 106
'''
- Firstly check the green loop light and red power light are both on;
=====
Calculated barriers (gas phase, electronic energies; relative to separate molecules; closed-shell steps only; ±1 kcal/mol)

reaction, barrier (kcal/mol)
C=C/N=C/NC.C=C=C([SiH3])C1=NOO1>>C=C=C([SiH2]C/C=N/CNC)C1=NOO1,51.9


Computed reactions, easiest found (gas phase, electronic energies; reactants and products apart; from a machine-learned potential)

From C=CC1=CC1Cl.PCCCl
- C=C[C@]1(PCCCl)C[C@@H]1Cl: barrier 32 ± 2 kcal/mol   reaction energy -42 ± 1 kcal/mol  (addition)
- C[C@H]([PH2]=CCCl)C1=C[C@H]1Cl: barrier 51 ± 2 kcal/mol   reaction energy 11 ± 1 kcal/mol  (addition)

---

From CO[C@H](C(=O)F)[C@@H](C)N
- CC=N.CO/C=C(/O)F: barrier 50 ± 1 kcal/mol   reaction energy 47 ± 1 kcal/mol
- CO/C(=C(/O)F)C(C)N: barrier 53 ± 1 kcal/mol   reaction energy 20 ± 1 kcal/mol
- COC(=C=O)C(C)N.F: barrier 63 ± 1 kcal/mol   reaction energy 39 ± 1 kcal/mol  (loss of hydrogen fluoride)
- C=CN.CO/C=C(/O)F: barrier 63 ± 1 kcal/mol   reaction energy 50 ± 1 kcal/mol
- C=O.CC(N)/C=C(/O)F: barrier 71 ± 1 kcal/mol   reaction energy 33 ± 1 kcal/mol  (loss of formaldehyde)
- C=CC(OC)C(=O)F.N: barrier 75 ± 1 kcal/mol   reaction energy 20 ± 1 kcal/mol  (loss of ammonia)
- CO[C@H]1[C@@H](C)N[C@@]1(O)F: barrier 91 ± 1 kcal/mol   reaction energy 18 ± 1 kcal/mol

---

From O=C(O)C(S)C(=O)O
- O=C=O.OC(O)=CS: barrier 34 ± 1 kcal/mol   reaction energy 10 ± 1 kcal/mol  (loss of carbon dioxide)
- O=C(O)C1SC1(O)O: barrier 35 ± 1 kcal/mol   reaction energy 19 ± 1 kcal/mol
- O=C=O.[O-]/C(O)=C\[SH2+]: barrier 43 ± 1 kcal/mol   reaction energy 36 ± 1 kcal/mol  (loss of carbon dioxide)
- O.O=C(O)C1SC1=O: barrier 54 ± 1 kcal/mol   reaction energy 33 ± 1 kcal/mol  (loss of water)
- O=C(O)O/C(O)=C\S: barrier 68 ± 1 kcal/mol   reaction energy 24 ± 1 kcal/mol  ([1,3] shift of a group)
=====
- If the green light is not on the box should be alarming at you indicating a break in the boundary cable.
- If both lights are on but the system isn’t working, pull the loop plug out – the green light should go out and the alarming should start (indication the loop has been broken). The red light should stay on. If no alarming this could indicate a lightning strike has broken the transmitter.
- If the red light isn’t on at all – ensure the system is plugged in and the socket is working. Also make sure the transmitter is switched on.
- If all working okay, adjust the range located on the right hand side of the panel. Turn the dial ¼ turn clockwise and repeat the collar tests above.
- If the collar still doesn’t respond after all the transmitter tests have been done; take the transmitter off the wall by nudging it upwards and off the screws. There are 4 tiny dipswitches in the back of the box – these should all be in the ‘up’ position. If they aren’t all up, switch them up and restart the transmitter by turning it off and on again – then retest the collars.
Short Loop Test
This tests whether there is a break in the boundary cable or a problem with the cables connecting the surge protector to the transmitter or indeed the transmitter itself. Firstly locate the surge protector which is usually on the outside wall of the building in which the transmitter is located.
Open the surge protector by lifting the flap upwards, inside there is three copper screws; Place a screwdriver or coin across the bottom two screws in the surge protection box (this will create a mini loop between your transmitter and the surge protection and eliminate the boundary cable). Leave the bridge across the terminals and take the collar and collar tester and repeat the test at the transmitter panel as previously done. If the collar responds then you have a break/partial break in your boundary and you will need to locate the break.
Please note if you have a beeping noise before carrying out this test and the green light is not showing on the transmitter this test will confirm that your cable is broken – when placing the bridge across the surge protector the green light should illuminate and the beeping should stop (a loop has been formed between the transmitter and the surge protector – when you remove the coin the beeping will start again as the loop has been broken).

Re-joining the cable.
If you have successfully located the break in the boundary cable then you need to re-join the cable using the yellow or grey splice nuts left by the installer. NEVER EVER join the wire using tape, electrical splices – only use the authorised splices (these are filled with silicone) and will give the splice a waterproof seal. Follow the video below to learn how to use the splice nuts.
Still Having Problems?
If you have carried out all of the above and your collar/s are still not responding you may have a break or partial break in your boundary cable or a taped joint on the boundary wire. Partial breaks often occur when a previous wire break was fixed with electrical tape, or when the wire corrodes or degrades. Electrical tape works as a quick temporary fix for a wire break, but not long-term – over time it will allow water to corrode the wire, if this occurs the cable will need to be replaced. To fix a wire break always use the grey connectors supplied by DogFence. These splices will safely and permanently fix wire breaks. A short loop test above will determine whether there is a partial break as the collars will work when the bridge across the terminals is formed, but not otherwise.
If you have followed all the above tests and your collar is still not responding please contact us. If you have a break or partial break on your system we can offer a break finding tool for hire or a service call to trace and repair the break +447719222388
With proper training and fully functioning equipment, dogs rarely, if ever escape. If you continue to have problems after taking these steps, contact us for refresher training for your dog.
Handy Tips to Keep your System Running
Know where your wire is buried
Use the training flags or some markers to define the edge of signal fields around the property before any landscaping is done. You can locate your fence by using the receiver collar. This will help any workmen to identify the approximate location of the boundary wire. Remember if you have been recently installed and the training flags are still in place that the flags are marking the edge of the signal field and not the location of the cable. Do not throw your training flags away after training.
(a table of results from elsewhere)
Computed reactions and barriers (gas phase, electronic energies; reactants and products apart; closed-shell steps only)

NC([CH:3](C(=O)O)[C:1](=O)[OH:2])=[O:4]>>N/C(=[CH:3]\C(=O)O)[OH:4].O=[C:1]=[O:2]
broken C1-C3, O2-H5; formed O4-H5
barrier 0.78 ± 0.03 eV, ΔE = 0.12 ± 0.03 eV

NC(=O)[CH:3](C(O)=[O:4])[C:1](=O)[OH:2]>>NC(=O)[CH:3]=C(O)[OH:4].O=[C:1]=[O:2]
broken C1-C3, O2-H5; formed O4-H5
barrier 1.39 ± 0.03 eV, ΔE = 0.05 ± 0.03 eV

O=C(O)C(C(=O)O)C([NH2:1])=[O:2]>>O=C(O)C(C(=O)O)C(=[NH:1])[OH:2]
broken N1-H3; formed O2-H3
barrier 2.22 ± 0.03 eV, ΔE = 0.73 ± 0.03 eV

NC([CH:1](C(=O)O)C(=O)O)=[O:2]>>NC(=[C:1](C(=O)O)C(=O)O)[OH:2]
broken C1-H3; formed O2-H3
barrier 2.32 ± 0.03 eV, ΔE = 0.13 ± 0.03 eV

F[C:1]1([O:2]C(Cl)=[S:3])[O:4][C:5]12CC2>>F[C:1](=[O:4])[C:5]1([S:3]C(Cl)=[O:2])CC1
broken C1-O2, O4-C5; formed S3-C5
barrier 0.81 ± 0.03 eV, ΔE = -2.65 ± 0.03 eV

F[C:1]1([O:2]C(Cl)=[S:3])[O:4][C:5]12CC2>>F[C:1]([O:4][S:3]C(Cl)=[O:2])=[C:5]1CC1
broken C1-O2, O4-C5; formed S3-O4
barrier 1.71 ± 0.09 eV, ΔE = -0.23 ± 0.03 eV

F[C:1]1([O:2][C:3](=S)Cl)C2(CC2)[O:4]1>>F[C:1](C1([O:4][C:3](=S)Cl)CC1)=[O:2]
broken C1-O4, O2-C3; formed C3-O4
barrier 1.76 ± 0.03 eV, ΔE = -1.79 ± 0.03 eV

F[C:1]1(OC(=S)Cl)[O:2][C:3]12C[CH2:4]2>>F[C:1]1(OC(=S)Cl)[C:3](=[O:2])C[CH2:4]1
broken C1-O2, C3-C4; formed C1-C4
barrier 2.18 ± 0.09 eV, ΔE = -1.32 ± 0.03 eV

CC(=[CH2:1])[CH:2](C#N)[C:3](C)=[CH2:4]>>CC([CH3:1])=[CH:2]C#N.C[C:3]#[CH:4]
broken C2-C3, C4-H5; formed C1-H5
barrier 2.93 ± 0.03 eV, ΔE = 1.34 ± 0.03 eV

C[C:3](C(C#N)C(=[CH2:1])[CH3:2])=[CH2:4]>>C[C@@H:3]1[C@H](C#N)C(=[CH2:2])[CH2:1][CH2:4]1
broken C2-H5; formed C1-C4, C3-H5
barrier 3.02 ± 0.09 eV, ΔE = -0.64 ± 0.03 eV

C=C(C)[CH:1](C(=C)C)[C:2]#[N:3]>>C=C(C)[C:1]1(C(=C)C)[CH:2]=[N:3]1
broken C1-H4; formed C1-N3, C2-H4
barrier 3.42 ± 0.09 eV, ΔE = 1.78 ± 0.03 eV

CC(=[CH2:1])[CH:2]([C:3]#N)[C:4](C)=[CH2:5]>>CC1=[CH:2][C:4](C)([C:3]#N)[CH2:5][CH2:1]1
broken C2-C3; formed C1-C5, C3-C4
barrier 3.71 ± 0.03 eV, ΔE = -0.82 ± 0.03 eV

CC(C(C#N)[C:2](C)=[CH2:1])=[CH2:3]>>CC1=[CH:3][CH2:1][C@H:2](C)[C@H]1C#N
broken C3-H4; formed C1-C3, C2-H4
barrier 4.64 ± 0.03 eV, ΔE = -0.82 ± 0.03 eV

CN[C:4]#C[C:3](C)(Br)[CH2:2][CH3:1]>>CN[CH:4]=C=[C:3](C)Br.[CH2:1]=[CH2:2]
broken C1-H5, C2-C3; formed C4-H5
barrier 2.51 ± 0.03 eV, ΔE = 1.01 ± 0.03 eV

CNC#C[C:3](C)([CH2:2][CH3:1])[Br:4]>>CNC#C[C:3](C)([CH3:1])[CH2:2][Br:4]
broken C1-C2, C3-Br4; formed C1-C3, C2-Br4
barrier 2.65 ± 0.03 eV, ΔE = 0.03 ± 0.03 eV

CN[C:4]#[C:3]C(C)(C[CH3:1])[Br:2]>>CN[C@H:4]1[CH2:1]C[C@@]2(C)[Br+:2][C-:3]21
broken C1-H5; formed C1-C4, Br2-C3, C4-H5
barrier 2.97 ± 0.09 eV, ΔE = 1.57 ± 0.03 eV

CCC(C)(Br)[C:1]#[C:2][NH:3]C>>CCC(C)(Br)[C:1]1=[CH:2][N:3]1C
broken N3-H4; formed C1-N3, C2-H4
barrier 3.17 ± 0.03 eV, ΔE = 1.46 ± 0.03 eV

N#CC(CS)C(/C=C\[OH:1])=[N:2]/O>>N#CC(CS)/C(=C/C=[O:1])[NH:2]O
broken O1-H3; formed N2-H3
barrier 1.70 ± 0.03 eV, ΔE = 0.09 ± 0.03 eV

CCN1NN1O[C:3]#[N:4].CN(C)[NH:1]C#[N:2]>>CCN1NN1O[C:3]([N:2]=C=[N:1]N(C)C)=[NH:4]
broken N1-H5; formed N2-C3, H5-N4
barrier 1.15 ± 0.04 eV, ΔE = -0.74 ± 0.04 eV

CC(=N[CH:2](C)[Cl:3])[CH3:1]>>CC(/N=[CH:2]/C)=[CH2:1].[ClH:3]
broken C1-H4, C2-Cl3; formed Cl3-H4
barrier 1.65 ± 0.02 eV, ΔE = 0.79 ± 0.02 eV

CC(C)=N[CH:1]([CH3:2])[Cl:3]>>CC(C)=N[CH2:1][CH2:2][Cl:3]
broken C1-Cl3, C2-H4; formed C1-H4, C2-Cl3
barrier 2.81 ± 0.02 eV, ΔE = 0.12 ± 0.02 eV

CC([CH3:1])=[N:2]C(C)Cl>>CC(=[CH2:1])[NH:2]C(C)Cl
broken C1-H3; formed N2-H3
barrier 2.85 ± 0.02 eV, ΔE = 0.04 ± 0.02 eV
Hold the receiver at the dog’s neck height (at your knees) and hold the receiver with the contact posts up. Walk perpendicular toward the boundary wire. You will first hear the audible tone – This will stop when you are directly over the wire. You will now hear the correction beeps and you can set your flag in the ground. This would also be applicable if you are placing the flags in the ground for the training of a new dog or cat.
Check your receiver collar
Test your collar monthly, also check the collar fit & check contact posts and the battery cap on the receiver collar and tighten if needed. It is also a good idea to check the lights on the transmitter occasionally. Remember – the red light shows you have AC power to the system, green light shows there are no breaks in the wire. If you have a wire break, the green light will go out an audible warning will sound.
If both lights go out, you may have experienced a lightning surge. If you still experience problems, please contact us for assistance – +447719222388 or email:
Test the Battery
Ensure you change the battery regularly – We offer battery programmes for all DogFence collars. If you join the DogFence battery programme you can have new batteries sent to you automatically, just when you need them! – When your battery runs out guess who else runs out!